How to Make a Children's Book on the Computer

Next comes a table of results. The page continues afterwards.
____________
[R]C1C=C(CO)C1 (ring opening): calculated barriers for 5 substituents R (gas phase, no zero-point energy; lowest routes found; ±0.4 kcal/mol)

R = cyano: N#CC1C=C(CO)C1 → C=C(/C=C/C#N)CO

| R | barrier relative to R = H (kcal/mol) | reaction energy (kcal/mol) |
|---|---|---|
| H | 0.0 | -9.9 |
| oxiranyl | -1.0 | -10.0 |
| cyano | -0.6 | -11.3 |
| vinyl | -6.2 | -14.7 |
| 2-thienyl | -5.7 | -13.8 |
(R = H: 35.4 kcal/mol)

-----

Lowest calculated barriers found (gas phase, no zero-point energy; from a machine-learned potential, ±0.02 eV)

product, reaction energy, barrier (eV)

From CC#CC1C=C(Br)C1
C=C(Br)/C=C/C#CC	-0.54	1.29  (ring opening)
C=C(Br)/C=C\C#CC	-0.42	1.61  (ring opening)
C=C=C1[C@H]2[C@@H]1C[C@@H]2Br	0.72	3.19
C=C=C=CCC(=C)Br	0.17	3.36

-----

Calculated reactions, lowest barriers found (electronic energies, gas phase; reactants and products apart; closed-shell steps only)

reactant: C=C(C)C(CC)(NC)C(C)C
product: C=C(C)/C(CC)=N\C.CCC
barrier: 102 ± 1 kcal/mol
reaction energy: 11 ± 1 kcal/mol

reactant: N=C/C(Cl)=C\N.NC#CN=S
product: N/C=C(/Cl)C1NSN=C=C1N
barrier: 2 ± 2 kcal/mol
reaction energy: -26 ± 2 kcal/mol

reactant: N=C/C(Cl)=C\N.NC#CN=S
product: N=C[C@]1(Cl)C(N)=C=NS[C@@H]1N
barrier: 15 ± 2 kcal/mol
reaction energy: -25 ± 2 kcal/mol

reactant: C=C(N)C1CCC(=O)O1
product: C=C1NC(=O)CCC1O
barrier: 57 ± 1 kcal/mol
reaction energy: -4 ± 1 kcal/mol

reactant: C=C(N)C1CCC(=O)O1
product: C=C1N[C@]2(O)CC[C@H]1O2
barrier: 60 ± 1 kcal/mol
reaction energy: 15 ± 1 kcal/mol

reactant: C=C(N)C1CCC(=O)O1
product: N=C1CC1CCC(=O)O
barrier: 65 ± 1 kcal/mol
reaction energy: 28 ± 1 kcal/mol

reactant: C=C(N)C1CCC(=O)O1
product: C=C(N)/C=C\CC(=O)O
barrier: 77 ± 1 kcal/mol
reaction energy: 7 ± 1 kcal/mol

reactant: C=C(N)C1CCC(=O)O1
product: C=C(N)C(=O)CCC=O
barrier: 78 ± 1 kcal/mol
reaction energy: 16 ± 1 kcal/mol

reactant: C=C(N)C1CCC(=O)O1
product: C=C(N)C1CC=C(O)O1
barrier: 80 ± 1 kcal/mol
reaction energy: 26 ± 1 kcal/mol

reactant: C=C(N)C1CCC(=O)O1
product: N=C1C[C@]2(O)CC[C@H]1O2
barrier: 89 ± 1 kcal/mol
reaction energy: 12 ± 1 kcal/mol

reactant: OCC1=CC(c2cccs2)C1
product: C=C(/C=C/c1cccs1)CO
barrier: 30 ± 1 kcal/mol
reaction energy: -14 ± 1 kcal/mol

reactant: OCC1=CC(c2cccs2)C1
product: OCC1=C[C@H]2[C@@H]1[C@@]21CC=CS1
barrier: 85 ± 2 kcal/mol
reaction energy: 41 ± 1 kcal/mol

reactant: OCC1=CC(c2cccs2)C1
product: C1=CC(c2cccs2)C1.C=O
barrier: 94 ± 1 kcal/mol
reaction energy: 22 ± 1 kcal/mol

reactant: CNN(C)CN
product: N.[CH2-]/[N+](C)=N/C
barrier: 57 ± 1 kcal/mol
reaction energy: 32 ± 1 kcal/mol

reactant: CNN(C)CN
product: C=N.CNCN
barrier: 70 ± 1 kcal/mol
reaction energy: 0 ± 1 kcal/mol

reactant: CNN(C)CN
product: C=NCN.CN
barrier: 75 ± 1 kcal/mol
reaction energy: -2 ± 1 kcal/mol

reactant: O[C@@H]1CO[C@H](F)OC1
product: OCC(O)CO[C]F
barrier: 74 ± 1 kcal/mol
reaction energy: 45 ± 1 kcal/mol

reactant: O[C@@H]1CO[C@H](F)OC1
product: COC(F)OCC=O
barrier: 95 ± 1 kcal/mol
reaction energy: 13 ± 1 kcal/mol

reactant: CC(=O)CC1=CCC1
product: C=CC(=C)CC(C)=O
barrier: 37 ± 1 kcal/mol
reaction energy: -10 ± 1 kcal/mol

reactant: CC(=O)CC1=CCC1
product: C=C(O)CC1=CCC1
barrier: 69 ± 1 kcal/mol
reaction energy: 11 ± 1 kcal/mol

reactant: CC(=O)CC1=CCC1
product: C[C@]1(O)CC2=CC[C@H]21
barrier: 72 ± 1 kcal/mol
reaction energy: 41 ± 1 kcal/mol

reactant: CC(=O)CC1=CCC1
product: C[C@H]1CC2=CC[C@@H]2O1
barrier: 85 ± 1 kcal/mol
reaction energy: 18 ± 1 kcal/mol

reactant: C1=C(c2cccs2)CC1
product: C=CC(=C)c1cccs1
barrier: 35 ± 1 kcal/mol
____________
Back to the page.

By Filonia LeChat

Write for young readers using Microsoft Word.
i Jupiterimages/Brand X Pictures/Getty Images

If Grimm’s fairy tales are just too grim and Mother Hubbard’s stories are a little too common for your youngsters, let your creativity fly by creating your own children’s books. When you use Microsoft Word to make children’s books, you get to focus completely on the words, design and images for the story. Word takes care of the setup through templates included with the software, so you can simply choose one and start pouring your words onto the page. Using Microsoft Word to make a children’s book will have your readers turning the pages to get to their happily ever afters.

Step 1

Start Microsoft Word. Click the “File” tab, select “New” and then double-click the “Books” file folder icon. Double-click the “Other books” file folder icon. While Word may not have a template that matches your story idea, you can choose one of these as a base and customize the template from there. If your children’s book will have many pictures, you may want to choose one of the coloring books. You can swap out the images for your own in a later step. After you double-click the chosen template, it opens in a new Word window.

Step 2

What follows is calculated results that someone left in the text.
=====
Easiest reactions found, calculated (gas phase, no zero-point energy; reactants and products apart; closed-shell steps only; from a machine-learned potential)

{"reactant": "COC(N)C#N.NCC(N)=C=S", "reactions_kj_mol": [{"product": "COC(N)C(=N)C(=S)C(=N)CN", "barrier": 132, "reaction_energy": -70, "error": 4, "type": "addition"}, {"product": "COC(N)/C=N/C(=S)/C(N)=C/N", "barrier": 185, "reaction_energy": -137, "error": 4, "type": "addition"}]}
{"reactant": "NCC(N)(O)F.OCN1[C@H]2O[C@H]21", "reactions_kj_mol": [{"product": "N.NCC(=O)F.OCN1[C@H]2O[C@H]21", "barrier": 111, "reaction_energy": 29, "error": 4, "type": "loss of ammonia"}]}
{"reactant": "CC/N=C(\\N)F.O=C(F)CO", "reactions_kj_mol": [{"product": "CCNC(N)(F)OCC(=O)F", "barrier": 128, "reaction_energy": -49, "error": 3, "type": "addition"}, {"product": "CCN(C(=N)F)C(O)(F)CO", "barrier": 166, "reaction_energy": -35, "error": 3, "type": "addition"}]}
{"reactant": "CNC(C)(F)C(C)(C)O", "reactions_kj_mol": [{"product": "C/N=C(\\C)C(C)(C)O.F", "barrier": 168, "reaction_energy": 53, "error": 3, "type": "loss of hydrogen fluoride"}, {"product": "C/N=C(/C)C(C)(C)O.F", "barrier": 197, "reaction_energy": 90, "error": 3, "type": "loss of hydrogen fluoride"}, {"product": "CC(C)=O.C[C]NC.F", "barrier": 204, "reaction_energy": 255, "error": 3}, {"product": "C=C(C)C(C)(F)NC.O", "barrier": 331, "reaction_energy": 73, "error": 3, "type": "loss of water"}, {"product": "C.C/N=C(\\F)C(C)(C)O", "barrier": 399, "reaction_energy": 59, "error": 9, "type": "loss of methane"}, {"product": "CC(C)=O.CNC(C)F", "barrier": 407, "reaction_energy": 54, "error": 3, "type": "loss of acetone"}, {"product": "C/N=C(\\C)F.CC(C)O", "barrier": 445, "reaction_energy": 91, "error": 3}, {"product": "C.C/N=C(/F)C(C)(C)O", "barrier": 478, "reaction_energy": 93, "error": 3, "type": "loss of methane"}]}
{"reactant": "CSC1OCCO1", "reactions_kj_mol": [{"product": "CC=O.CSC=O", "barrier": 289, "reaction_energy": -5, "error": 2, "type": "loss of acetaldehyde"}, {"product": "CC1OCCOS1", "barrier": 318, "reaction_energy": 59, "error": 2}, {"product": "CSCCOC=O", "barrier": 322, "reaction_energy": -70, "error": 9}, {"product": "C=[S+][CH-]OCCO", "barrier": 322, "reaction_energy": 207, "error": 3}, {"product": "COCCOC=S", "barrier": 328, "reaction_energy": 40, "error": 2}, {"product": "C=COC(O)SC", "barrier": 348, "reaction_energy": 29, "error": 2}]}
{"reactant": "C=CC[C@H](/N=C/C)[C@](C)(F)Br", "reactions_kj_mol": [{"product": "C=CCC(/N=C/C)=C(\\C)Br.F", "barrier": 290, "reaction_energy": 62, "error": 3, "type": "loss of hydrogen fluoride"}, {"product": "C=CC[C@H](NC=C)[C@](C)(F)Br", "barrier": 301, "reaction_energy": 26, "error": 3, "type": "[1,3] hydrogen shift"}, {"product": "C=C(F)Br.C=CC/C=N\\CC", "barrier": 311, "reaction_energy": 165, "error": 3}, {"product": "C=CN1CCC[C@H]1[C@](C)(F)Br", "barrier": 312, "reaction_energy": -33, "error": 9}]}
{"reactant": "C[C@@H]1[C@H]2CC[C@@H]1C2=N", "reactions_kj_mol": [{"product": "C/C=C/CCC=C=N", "barrier": 187, "reaction_energy": 52, "error": 2}, {"product": "C=CC1CCC=C1N", "barrier": 189, "reaction_energy": -46, "error": 3}, {"product": "C[C@H]1[C@H]2[C]N[C@@H]1CC2", "barrier": 229, "reaction_energy": 62, "error": 9, "type": "[1,2] shift of a group"}, {"product": "C[C@H]1CCC[C@H]1C#N", "barrier": 328, "reaction_energy": -129, "error": 2}]}
=====
Back to the text.

Scroll through the pages of the book to get an idea of what needs to change and for brainstorming suggestions. Scroll to the first page in the book. If it has a placeholder cover page, highlight the generic text and type over it with your own, such as the name of the book, the author, publication date and a dedication to your family, child or someone else.

Step 3

Add a picture to the cover of the book by clicking the “Insert” tab, then clicking “Picture.” Browse to find the picture for the cover and double-click it.

Step 4

Scroll to the first page after the cover page. If you chose a template with generic text, highlight it and type over it with your preferred text, such as “Chapter One,” the first paragraph or the first few lines of a rhyming poem.

Step 5

-- a table of results --
'''
Isomers, calculated energies in kJ/mol (gas phase, electronic energies; best shapes found; ±2 kJ/mol)

isomer,energy
C=C/C=C\[N+](=O)[O-],0
[O-][N+]1=CCC=CO1,21
O=[N+]([O-])C1C=CC1,35
O=NOC1C=CC1,42

---

isomer,energy
CC(C)=C1COCC1=O,0
C=C(C)C1=C(O)COC1,43
C=C(C)C(=C=O)COC,91

---

isomer,energy
C=CC(=O)C(=C)/N=C\N,0
C=CC1=CCN(C=N)O1,157
C=C1CC=C1O/N=C\N,205
C#C/C(=C\C)O/N=C\N,232
C=C=C(C=C)O/N=C\N,241
C=CC#CCC(N)N=O,291
C=C=C=CCC(N)N=O,332

---

isomer,energy
CCC1N(C)CO[PH]1=O,0
CCC(PO)N(C)C=O,83
CCC1POOCN1C,387

---

isomer,energy
C[C@@]1(N)NNN[Si@@H]1N,0
CC(N)(NN=N)[SiH2]N,70
CC(N)(N)[SiH2]NN=N,92
CC(N)(N=N)[SiH2]NN,161
CC1(N)NNNN[SiH2]1,197
CC(N)(NN)[SiH2]N=N,217
CC(=N)[SiH2]NNNN,243

---

isomer,energy
C=C1SC(C)NC1=S,0
C/C=N/C(=S)C(C)=S,93
C=C(S)C(=S)/N=C/C,97

-----

Addition: 6 computed examples (electronic energies, gas phase; relative to separate molecules; closed-shell steps only; machine-learned potential, ±4 kJ/mol)

(barrier, reaction energy; kJ/mol)
- CC1=C(CS)C1.NC(=O)CCF → C[C@@]1(OC(=N)CCF)C[C@H]1CS: 128, -97
- BrC1=CONC1.S=C1[C@@H]2C[C@]12Cl → Cl[C@]12CC1=C2S[C@@]1(Br)CNOC1: 171, 11
- C=CC/C=C\O.CN/C=C/CS → CN(/C=C/CS)CCC/C=C\O: 255, -78
- CB(N)C=O.OC1=CCN1 → CB(N)COC1CNC1=O: 134, -171
- CSC(N)C=S.NB1C/C1=C\S → CS[C@@H](N)CS[C@]1(C=S)CB1N: 76, -153
- C=C1CC12CN2.CC1(S)C=CN1 → C[C@@]1(S)N=C[C@@H]1C[C@@H]1C[C@]12CN2: 124, -181

-----

Reactions found by calculation (gas phase, electronic energies; reactants and products apart; machine-learned potential)

C[C@@H:1]1N[C@:2]1(F)C#N>>C/[CH:1]=[NH+]/[C-:2](F)C#N
broken C1–C2
Ea = 1.63 ± 0.02 eV, ΔE 0.89 ± 0.02 eV

C[C@@H:1]1[NH:2][C@@:3]1(C#N)[F:4]>>C[CH:1]([C:3](C#N)=[NH:2])[F:4]
broken C1–N2, C3–F4; formed C1–F4
Ea = 2.64 ± 0.02 eV, ΔE -0.73 ± 0.02 eV

F[C@:3]1(C#[N:4])N[C@H:2]1[CH3:1]>>F[C:3](=C=[NH:4])N[CH:2]=[CH2:1]
broken C1–H5, C2–C3; formed N4–H5
Ea = 2.68 ± 0.02 eV, ΔE 1.04 ± 0.02 eV

C[C@@H]1[NH:1][C@@:2]1(C#N)[F:3]>>CC1[N:1]=[C:2]1C#N.[FH:3]
broken N1–H4, C2–F3; formed F3–H4
Ea = 2.73 ± 0.02 eV, ΔE 0.91 ± 0.02 eV

F[C@]1([C:2]#[N:3])N[C@H]1[CH3:1]>>F[C@]12N[C@H]1[CH2:1][C:2]2=[NH:3]
broken C1–H4; formed C1–C2, N3–H4
Ea = 4.68 ± 0.03 eV, ΔE 0.97 ± 0.02 eV

* * *

CC1=C[CH:1](C)[C:2]1=S>>CC(/C=[CH:1]/C)=[C:2]=S
broken C1–C2
Ea = 1.29 ± 0.02 eV, ΔE 0.10 ± 0.02 eV

CC1=C[CH:1](C)[C:2]1=S>>CC(/C=[CH:1]\C)=[C:2]=S
broken C1–C2
Ea = 1.46 ± 0.02 eV, ΔE 0.12 ± 0.02 eV

CC1=C[CH:1](C)[C:2]1=[S:3]>>CC1=C[C@@:1]2(C)[C@@H:2]1[S:3]2
broken C1–H4; formed C1–S3, C2–H4
Ea = 2.84 ± 0.02 eV, ΔE 0.75 ± 0.02 eV

CC1=C[CH:1]([CH3:2])[C:3]1=S>>C/C(=C/[CH:1]=[CH2:2])[CH:3]=S
broken C1–C3, C2–H4; formed C3–H4
Ea = 3.21 ± 0.02 eV, ΔE -0.16 ± 0.02 eV

C[C:1]1=[CH:2][CH:3](C)C1=S>>C[C@:1]12C(=S)[C@:3]1(C)[CH2:2]2
broken C3–H4; formed C1–C3, C2–H4
Ea = 3.43 ± 0.09 eV, ΔE 0.68 ± 0.02 eV

CC1=C[CH:1](C)C1=[S:2]>>CC1=C[C:1](C)=C1[SH:2]
broken C1–H3; formed S2–H3
Ea = 3.54 ± 0.02 eV, ΔE 1.64 ± 0.02 eV

* * *

CC(P)=[C:1]=[O:2].N[C@]12C[NH:3][C@H]1N2>>C/C(P)=[C:1](/[OH:2])[N:3]1C[C@]2(N)N[C@@H]21
broken N3–H4; formed C1–N3, O2–H4
Ea = 1.07 ± 0.03 eV, ΔE -0.77 ± 0.03 eV

* * *

C=CC#CC(=[O:1])[C:2](C)(C)[CH2:3][OH:4]>>C=CC#CC([OH:1])=[C:2](C)C.[CH2:3]=[O:4]
broken C2–C3, O4–H5; formed O1–H5
Ea = 1.71 ± 0.02 eV, ΔE 1.23 ± 0.02 eV

C=C[C:1]#C[C:2](=O)[C:3](C)(C)[CH2:4]O>>C=C[CH:1]=C=[C:2]=O.C[C:3](C)=[CH:4]O
broken C2–C3, C4–H5; formed C1–H5
Ea = 2.40 ± 0.02 eV, ΔE 1.19 ± 0.02 eV

C=CC#CC(=O)[C:1](C)(C)[CH2:2][OH:3]>>C=CC#CC(=O)[CH:1](C)C.[CH2:2]=[O:3]
broken C1–C2, O3–H4; formed C1–H4
'''
Back to the article.

Replace any image on the page by clicking it once and pressing the “Delete” key. Repeat the “Picture” insertion process as you did with the cover. You can add multiple pictures per page if desired.

Step 6

Instead of simply typing on the page in a linear format, place text in specific areas on the page. Click the "Insert tab," click the "Text Box" button and choose "Simple Text Box." Type within the text box. This is optimal if you want to place text directly below an image, for example, or just have a few lines per page.

Step 7

Move through the included pages of the book template and change the placeholder text and images as desired. Word will automatically add pages to the book as you come to the end of the last page, so you can continue adding to your story until it is complete.

Step 8

Add page numbers so readers can follow along. Click the “Insert” tab, click the “Page Number” button on the ribbon, roll your cursor over “Bottom of Page” and choose one of the options.

Step 9

Glance over the pages and look for Word’s telltale red and green squiggles under words and lines, which indicate possible spelling and grammar errors. You can also click the “Review” tab and click the “Spelling & Grammar” button to perform a spell check. Note that Word may pick up certain terms it thinks are spelled incorrectly, such as unique children’s names, even though you’ve typed them properly.

Step 10

Click the “File” tab and select “Save As.” Choose where to save the book on your computer and type a file name, then click the “Save” button.
